Given.
'''
Computed activation energies (electronic energies, gas phase; relative to separate molecules; closed-shell steps only)

C/[N:4]=C(\CCF)[S:3][CH2:2][CH3:1]>>C[NH:4]C(CCF)=[S:3].[CH2:1]=[CH2:2]
broken C1-H5, C2-S3; formed N4-H5
barrier 194 ± 3 kJ/mol

CCS/C(=N/C)[CH2:1][CH2:2][F:3]>>CCS/C(=N/C)[CH:1]=[CH2:2].[FH:3]
broken C1-H4, C2-F3; formed F3-H4
barrier 266 ± 3 kJ/mol

C/N=C(\CCF)[S:3][CH2:2][CH3:1]>>C/N=C(\CCF)[SH:3].[CH2:1]=[CH2:2]
broken C1-H4, C2-S3; formed S3-H4
barrier 324 ± 3 kJ/mol

CCS/C(=N/[CH3:3])[CH2:1][CH2:2]F>>CCSC(N=[CH2:3])=[CH2:1].F[CH3:2]
broken C1-C2, C3-H4; formed C2-H4
barrier 365 ± 3 kJ/mol

C/N=[C:3](\CCF)[S:2][CH2:1]C>>C/N=[CH:3]\CCF.C[CH:1]=[S:2]
broken C1-H4, S2-C3; formed C3-H4
barrier 445 ± 3 kJ/mol

C1CC[P:3]([CH2:2][CH3:1])C1>>C1CC[PH:3]C1.[CH2:1]=[CH2:2]
broken C1-H4, C2-P3; formed P3-H4
barrier 321 ± 2 kJ/mol

C[CH2:1][P:2]1CCC[CH2:3]1>>C/[CH:1]=[P:2]/CCC[CH3:3]
broken C1-H4, P2-C3; formed C3-H4
barrier 341 ± 9 kJ/mol

C[C@H:1]1C=C=[CH:2][C@@H:3](C)[O:4]1>>C/[CH:1]=C/C#[CH:2].C[CH:3]=[O:4]
broken C1-O4, C2-C3
barrier 120 ± 1 kJ/mol

O/C([CH2:3][O:2]C=[CH2:1])=[C:4](\F)Cl>>OC(=[CH2:3])[C:4](F)(Cl)[CH2:1]C=[O:2]
broken O2-C3; formed C1-C4
barrier 138 ± 3 kJ/mol

F/[C:4](Cl)=C(/CO[CH:2]=[CH2:1])[OH:3]>>F[C@@:4]1(Cl)C(=[O:3])CO[C@H:2]1[CH3:1]
broken O3-H5; formed C1-H5, C2-C4
barrier 180 ± 3 kJ/mol

C=[CH:1][O:2][CH2:3]/C(O)=[C:4](/F)Cl>>C=[C:1]=[O:2].OC(=[CH2:3])[CH:4](F)Cl
broken C1-H5, O2-C3; formed C4-H5
barrier 228 ± 3 kJ/mol

O/C(C[O:3][CH:2]=[CH2:1])=C(\F)Cl>>O/C(C[OH:3])=C(\F)Cl.[CH:1]#[CH:2]
broken C1-H4, C2-O3; formed O3-H4
barrier 340 ± 3 kJ/mol

C=CO[CH2:1]/[C:2](=C(/F)Cl)[OH:3]>>C=CO[CH:1]=[C:2]=C(F)Cl.[OH2:3]
broken C1-H4, C2-O3; formed O3-H4
barrier 378 ± 3 kJ/mol

CC/C(CNNC)=[N:1]/C[SiH3:2]>>CC/C(CNNC)=[NH+:1]/C[SiH2-:2]
broken Si2-H3; formed N1-H3
barrier 236 ± 3 kJ/mol

CNNC/C([CH2:1]C)=[N:2]\C[SiH3]>>CNNC/C(=[CH:1]/C)[NH:2]C[SiH3]
broken C1-H3; formed N2-H3
barrier 289 ± 3 kJ/mol

CC/C(CNNC)=[N:1]/[CH2:2][SiH3:3]>>CC/C(CNNC)=[N:1]/[SiH2:3][CH3:2]
broken N1-C2, Si3-H4; formed N1-Si3, C2-H4
barrier 331 ± 3 kJ/mol

CN(N)[C:1](C)=[O:2].SCS[C:4]#C[NH2:3]>>CN(N)[C:1](C)([OH:2])[C:4](=C=[NH:3])SCS
broken N3-H5; formed C1-C4, O2-H5
barrier 86 ± 4 kJ/mol

CC(O)=[C:4]=C=[CH:3][O:2][CH3:1]>>C/C(O)=[CH:4]\C#[CH:3].[CH2:1]=[O:2]
broken C1-H5, O2-C3; formed C4-H5
barrier 205 ± 2 kJ/mol

COC=C=[C:1]=C(C)[OH:2]>>COC=C=[CH:1]C(C)=[O:2]
broken O2-H3; formed C1-H3
barrier 209 ± 2 kJ/mol

COC=C=C=[C:1]([CH3:2])[OH:3]>>COC=C=C=[C:1]=[CH2:2].[OH2:3]
broken C1-O3, C2-H4; formed O3-H4
barrier 364 ± 1 kJ/mol

COC=C=C=[C:1]([CH3:2])[OH:3]>>COC=C=C=[C:1]=[O:3].[CH4:2]
broken C1-C2, O3-H4; formed C2-H4
barrier 404 ± 1 kJ/mol

CO[C@@H:1]([Cl:2])[C@@H:3](Cl)N=O>>CO/[CH:1]=[C:3](\Cl)N=O.[ClH:2]
broken C1-Cl2, C3-H4; formed Cl2-H4
barrier 179 ± 2 kJ/mol

CO[C@@H](Cl)[C@@H:1](Cl)N=[O:2]>>COC(Cl)/[C:1](Cl)=N\[OH:2]
broken C1-H3; formed O2-H3
barrier 266 ± 2 kJ/mol

CO[C@@H:1](Cl)[C@H:2](N=O)[Cl:3]>>CO/[C:1](Cl)=[CH:2]/N=O.[ClH:3]
broken C1-H4, C2-Cl3; formed Cl3-H4
barrier 308 ± 9 kJ/mol

O=N[C@H](Cl)[C@@H:3]([O:2][CH3:1])[Cl:4]>>O=NC(Cl)[CH:3]=[O:2].[CH3:1][Cl:4]
broken C1-O2, C3-Cl4; formed C1-Cl4
barrier 324 ± 2 kJ/mol
'''

Exercise.
Give each line before this that contains "C2-Cl3".

Solution.
broken C1-H4, C2-Cl3; formed Cl3-H4

Acting Assistant Attorney General Andrew Finch Delivers Keynote Address at Annual Conference on International Antitrust Law and Policy
New York, NY
United States
Thank you for inviting me to speak today and for your kind introduction. As I think we all recognize, this conference has become a premier event in the world of international antitrust, and I am delighted to be here. I am also honored to share a podium with Andreas Mundt, who, as chair of the International Competition Network, has made an enormous contribution to the worthy goals of that organization and to international antitrust in general.
For the past five months I have had the privilege to work with the very talented people at the Antitrust Division, who are committed to defending competition on behalf of American consumers. When I was last at the Antitrust Division, I served as counsel to Assistant Attorney General Hew Pate, but I worked very closely with the current nominee for Assistant Attorney General, Makan Delrahim, who was International, Appellate and Policy Deputy at the time.
Back then, it was clear that fulfilling our enforcement mission at DOJ required working and collaborating with other competition agencies around the world. Indeed, promoting our international efforts was one of Makan’s priorities, and when he testified before the Senate this past May, he confirmed that international engagement remains one of his priorities.
Today, with over 130 antitrust enforcers worldwide, it is even more imperative that competition agencies work together on both antitrust enforcement and policy. In fact, effective enforcement that addresses anti-competitive conduct while respecting the protections of rule of law and reducing undue burden on economic growth depends on engagement and cooperation. So it is not surprising that Makan chose to highlight increased international engagement as a goal in his confirmation hearings.
Consistent with this goal, Roger Alford recently joined us as Deputy Assistant Attorney General for International. He has significant experience in international public law and a deep knowledge of trade issues, an area that has intersected with competition law in recent years. Working together with a strong Foreign Commerce team, Roger will help magnify the Division’s voice in the international competition community. In fact, we have already started to engage internationally on several key issues. I will discuss a few examples of this engagement today.
First, we have spoken and will continue to speak forcefully about the importance of rule of law, and procedural fairness and transparency, in effective antitrust enforcement. Just a few weeks ago, Roger gave a speech in Shanghai on this issue. As Roger noted, antitrust agencies are the guardians of the strong and vigorous competition that is vital to economic prosperity, and we must be committed to the accountability, stability, procedural fairness, even-handedness, and independence that characterize rule of law if we are to succeed in our mission.
The international community has already come together to do important work regarding these issues. The International Competition Network and the Competition Committee of the OECD have both produced very useful guidance on procedural fairness in enforcement, and our bilateral engagements with China and others have led to progress in the area. But there is more that can be done. All antitrust enforcers must strive, for example, for greater transparency. Although exposing our agencies’ policies and practices to scrutiny and challenge may not always be easy or comfortable, the benefits are well worth the cost. Clear guidance from antitrust agencies gives business the incentive to invest and innovate and thus furthers economic growth. Transparent decision-making enhances trust in our authority as competition enforcers.
To reiterate what Roger said a few weeks ago in Shanghai, in a world where businesses increasingly operate across multiple jurisdictions and are subject to different antitrust enforcement regimes, transparency that increases understanding and confidence in each agency’s processes and decision-making will minimize the impact of such differences. Finally, transparency, together with strong procedural fairness protections, enables us to keep to the path of fair and non-discriminatory enforcement and foster the conditions for economic growth.
We have also begun to engage regarding the need for greater international cooperation and coordination on cartel cases. The rise in multi-jurisdictional enforcement and the proliferation of leniency regimes internationally have raised the key issue of how we might make these investigations more efficient, both for the investigating agency and for the leniency applicants.
I had a chance to address this issue at the annual meeting of the International Competition Network in Porto, Portugal this past May, when I spoke on a panel organized by the ICN’s Cartel Working Group. As I noted there, my experience in private practice over the past decade has made me acutely aware of the burdens that managing multiple leniency processes can impose on applicants. While some of this burden is inevitable as a result of having many different leniency regimes—virtually all of which place a premium on prompt reporting of conduct by applicants —there are still important things agencies can do to coordinate their activities, focus their investigations, and streamline processes.
First, burdens can be reduced and unnecessary duplication minimized if agencies focus investigations on harm in their own jurisdictions and tailor requests for documents and interviews with that in mind. Second, we can work to make document requests more targeted and be open to using advanced document collection tools, like predictive coding.
Third, agencies can work to coordinate, where possible, on the logistics of interviews and searches. While witnesses will still need to be interviewed separately by each agency, interviews scheduled for the same time period and the same location can bring needed efficiency to the process.
Speaking of interviews by multiple governments, some of you may be aware of the recent decision by the Second Circuit in U.S. v. Allen. As you may have read, in that case, the Second Circuit held that the defendants could challenge the use of a co defendant’s compelled testimony in a U.S. trial even in a situation in which the testimony at issue was compelled by foreign regulators—in this case, the United Kingdom’s Financial Conduct Authority. This situation demonstrates the complexities that can arise when multiple foreign authorities are involved in investigating the same conduct, and it highlights yet another area where we stand to benefit from enhanced communication, coordination, and planning with our counterpart agencies.
In addition to interview coordination, it may be possible to increase coordination on searches. The Division has done this with other agencies in the past, and we have seen the benefits. But this is just the beginning of a conversation that will need to continue among antitrust enforcers. And we think it is important that we also open the conversation to leniency applicants and their counsel. We should be receptive to proposals from leniency applicants on specific ways in which an investigation can be made more efficient and ways in which we might coordinate efficiently with other jurisdictions. Reducing the burdens of multi-jurisdictional investigations on leniency applicants benefits not just the applicants but the enforcers as well.
Cartel cooperation was not our only focus in Porto. At the same conference, the Division, as co-chair of the Unilateral Conduct Working Group, presented the results of a two-year project to produce a workbook chapter on the Analytic Framework for Evaluating Unilateral Conduct. This is a step in the challenging project of achieving international consensus on baseline principles of unilateral conduct enforcement, and we plan to use our role in that working group to continue this vital work.
The Division has also entered into the robust discussions, now taking place around the world, about the impact of the growing role of technology in the marketplace on competition enforcement. At the Competition Committee meetings at OECD this past June, the U.S. submissions and live roundtable gave us an opportunity to talk about what we have learned from our case experience with detecting and prosecuting illegal price- fixing agreements facilitated by algorithms.
As many of you know, we are investigating a conspiracy to fix the price of posters sold on Amazon Marketplace through the use of commercially available algorithm-based pricing software. On the Marketplace platform, a retailer sets the price for its own products, and Amazon determines the order in which to display products in response to a customer query. The most responsive product with the lowest price typically appears first in Amazon’s search results, in the most desirable spot for generating sales.
Although the members of the conspiracy programmed their algorithms differently, the algorithms were nonetheless coordinated to accomplish the conspirators’ goal of matching prices. One conspirator programmed its algorithms to search for the lowest price offered by a non-conspiring competitor for a particular poster, and set a price for that poster just below its non-conspiring competitor’s price. The other conspirator programmed its algorithm to match the first conspirator’s price. Prior to the collusive agreement, these conspirators engaged in vigorous competition to sell posters on Amazon Marketplace. By eliminating the competition between them, they prevented their prices from dropping even further. The conspirators monitored the effectiveness of their pricing agreement by spot-checking prices, but the conspiracy was largely self-executing once the pricing algorithms were in effect.
To date, DOJ has charged two executives and an e-commerce retailer. One executive and the retailer pleaded guilty to Sherman Act violations in 2015 and 2016. Our successful investigation was enhanced by cooperation with the UK and its Competition and Markets Authority. Pursuant to the mutual legal assistance treaty between the U.S. and the UK, UK police carried out document searches on our behalf; these searches were coordinated with the CMA, which was investigating the same conduct. As a result of the successful searches, the CMA was able to obtain settlements from two e-commerce retailers.
As we shared with our fellow enforcers at OECD, our experience teaches us that the potential for algorithms to be used to facilitate price-fixing agreements does not change the fundamental way we analyze illegal agreements, or the important competition policy considerations with respect to price setting. Specifically, U.S. antitrust laws safeguard the competitive process; they are not price-control statutes and do not provide any basis for price regulation. The focus must remain on anti-competitive behavior; to lose that focus and to give into the temptation to look only to market outcomes replaces the competitive process with regulation. It is especially important not to interfere with independent pricing decisions, which are key to securing the benefits of price competition.
We must keep in mind that there are pro-competitive benefits to technological innovations in the marketplace. Algorithmic pricing can, for example, be highly competitive by facilitating rapid competitive response. The fact that price movements in response to changing competitive conditions and customer demand happen more quickly because of new technology does not change the generally pro-competitive nature of those price changes. As a result, our focus in price-fixing cases, whether or not those schemes are facilitated by algorithm-based pricing software or other technology, must remain concerted action. Whether the concerted action is effected through direct communications or a common understanding that competitors will use the same software to achieve the same result, an illegal agreement remains essential to antitrust liability for pricing conduct.
As the international community gains experience with these cases, it is important that we continue the dialogue we started at OECD. The discussions and sharing of experience, especially as we face new enforcement challenges, make us all better enforcers and lead to better competition policy.
The theme of shared experience leads me to another of our initiatives at the Antitrust Division, which is our Visiting International Enforcers Program. The program provides an opportunity for staff at our counterpart agencies to come to the Division and “embed” in the offices of our litigating sections. Participants get to see first-hand how we conduct our investigations, and our litigating teams get the benefit of our visitors’ unique perspectives. The most important outcome of the program has been the strengthening of “pick up the phone” relationships between our staffs. Personal relationships are key to successful cooperation, and we have seen relationships flourish as a result of this program.
The program has been so valuable to us and to our counterpart agencies that we actually receive more requests for participation than we can accommodate. We certainly plan to continue the program, however, and in the coming year, we will host visiting enforcers from Japan, Mexico, the EC, and the UK.
The Division is also continuing its commitment to help newer agencies develop strong evidence-based enforcement policies and practices. The Division is, for example, working as part of a broader U.S. government program aimed at reforming and stabilizing troubled economies. In 2017, we sent two long-term advisors to provide technical assistance to the Ukrainian Antimonopoly Committee. And since 2014, the Division has worked closely with the FTC and USAID to implement a technical assistance program to train staff at the antitrust agencies in Honduras and El Salvador.
To date, eight trainings have been held, with more expected in the future.
Division staff have visited and worked with competition authorities throughout the world. This year alone, in addition to Ukraine, El Salvador, and Honduras, Division staff have traveled to Australia, Peru, Brazil, Moldova, the Philippines, and Vietnam, and additional visits are scheduled for the fall.
Now let me turn for a moment to international trade. As you may have read, the Antitrust Division, along with the FTC, is working closely with USTR on the competition chapter of the NAFTA renegotiation. Canada, Mexico, and the U.S. kicked off the first round of negotiations to modernize NAFTA during the third week of August, and a DOJ delegation just returned from a second round of discussions in Mexico City. We look forward to working successfully with USTR and our close, long-time partners in Mexico and Canada to craft a competition chapter that affirms the basic rules of procedural fairness in competition law enforcement.
So, what can the international community expect from the Antitrust Division? The Division’s record on international engagement reflects our on-going commitment to sound antitrust enforcement in the U.S. and around the world. We expect that these efforts will only strengthen and grow in the coming years.
We will continue our tradition of strong collaboration with other competition agencies around the globe, coordinating investigations, sharing best practices, and providing technical assistance, and we will look for new ways to engage with the ever- growing international competition enforcement community. As part of that engagement, we will continue to address important issues like the intersection of trade and competition law, and antitrust enforcement in the digital economy, relying on the objective application of the antitrust laws. We will also be thinking hard about how best to craft remedies in an increasingly interconnected world, so that we and our foreign counterparts are all able to address harm in our respective jurisdictions consistent with the principles of comity set forth in our International Guidelines.
In all of these efforts, our guiding principle will remain the promotion of sound economic theories and evidence-based enforcement that protects consumer welfare, based on a fundamental dedication to procedural fairness and a firm commitment to non-discriminatory treatment.
Updated February 5, 2025